9am In the bedroom – Sarah and Godfrey are talking about the triple eviction when Bruno used the veto on Zach. Godfrey says that he doesn’t know what type of plan they (Ash, Zach, Pili, Bruno) have but Britt just has to convince them not to put her up. Sarah says if they put B up you’re going home. There is nothing we can do. Godfrey says yeah I am screwed. They agree that Godfrey can’t push for anyone to go up. Bruno joins them for a bit talking about how much he used to spend on cigarettes and then leaves.
Tag: Bruno Ielo

Ashleigh to Pili – if you have half of that and I have half of that we’ll feel it.
2:38am Ashleigh and pili decide to skip dinner tomorrow night so they can get tipsy with the remainder of her bottle.
Ashleigh – if you have half of that I have half of that we’ll feel it.
Pili – Lets not eat anything so we can feel it
Ash – Tomorrow lets not have dinner.. I will be super BUZZZZzzzed .. I’m bot drinking anything after this I feel real good right now.

POV Results – “how things change so quick.. wow all it took was a triple eviction”
12:54am Bruno and Zach HOH
Talking about if either of them win HOH they are safe..
Bruno – Of all the paris we’re doing well… we’re doing the best.. I love that
Zach mentions that Sarah is telling him Bruno is coming after him.
Bruno says Sarah is “So f***g poisonous”

Britt “Why didn’t you use the veto on Kevin? Bruno “The only thing I would ever say to him was Hey Bud!”
4:20pm – 4:30pm In the living room – Britt tells Sarah she told Pili that she would eat slop for the remainder of the time (just to see a family member). She says just from looking at her face she would be able to tell if she is doing good or not.
Sarah starts crying and says that she can’t even picture his (Boyfriend Scott’s face). Britt says it hasn’t been that long. Just a few more weeks. We’ve done this long we can do anther 20 days. Sarah says I don’t know if I can do it.. I can’t pull myself out of it. I would do anything just see his face.

Pasted in at this point: a table of results
Loss of bromide, calculated reaction energy and barrier (gas phase, electronic energies; relative to separate molecules; products in contact; closed-shell steps only; from a machine-learned potential, ±0.6 kcal/mol)

reaction energy, barrier in kcal/mol
CNCN(C)O.N/C(Br)=C(\O)Cl → CNC[NH+](C)O.N[C]C(=O)Cl.[Br-]: -5, 19
C=C(NC)C(=C)C(S)Br → C=C(C=S)/C(C)=[NH+]/C.[Br-]: -4, 18
O/C=N/SC1=CC1CBr → CC1=CC/1=[S+]/N=C/O.[Br-]: 10, 64
C[C@H]1O[C@@](C)(Br)[C@@H](C)C1=O → CC1=C(C)C(=O)C(C)[OH+]1.[Br-]: 57, 76
N=CCNCCPBr → N=CC[NH2+]CC=P.[Br-]: 22, 54
C=C=C(Br)CN → C=C=CC=[NH2+].[Br-]: 4, 68

* * *

Calculated reaction energies (gas phase, no zero-point energy; reactants and products apart; closed-shell steps only)

reaction, reaction energy (kJ/mol)
CC[Si@H]1CNC[C@H]1CN>>C=C1CNC[SiH]1CC.N  57 ± 3
CC[Si@H]1CNC[C@H]1CN>>CC[Si@@]1(C)NC[C@H]1CN  -75 ± 3
CC[Si@H]1CNC[C@H]1CN>>C=C.NCC1CNC[SiH2]1  138 ± 3
CC[Si@H]1CNC[C@H]1CN>>C=N.CC[SiH]1CCNC1  86 ± 3
CC[Si@H]1CNC[C@H]1CN>>CC[Si@H]1CNCC[C@H]1N  -10 ± 3
CC[Si@H]1CNC[C@H]1CN>>C[Si@H]1CNC[C@@H](CN)C1  -33 ± 3
CC1=C=NC(=C=O)N=C1>>C/C(C#N)=C/N=C=C=O  -68 ± 9
CC1=C=NC(=C=O)N=C1>>CC1=C2N=C3C(=O)N3C12  216 ± 9
CC1=C=NC(=C=O)N=C1>>C#N.CC#CN=C=C=O  132 ± 9
C/C(N)=C(/N)Cl.C=CC(=S)C=N>>C[C@H](C(=S)C=N)[C@](C)(N)C(=N)Cl  -94 ± 4
C/C(N)=C(/N)Cl.C=CC(=S)C=N>>C=C[C@](S)(C=N)[C@@](C)(N)C(=N)Cl  -54 ± 4
C/C(N)=C(/N)Cl.C=CC(=S)C=N>>C/C=C(/S)C=N.C=C(N)C(=N)Cl  -9 ± 4
C=C1OC2=C1N(C#CC)C2Cl>>C=C1OC(=C\Cl)/C1=N/C#CC  -303 ± 3
C=C1OC2=C1N(C#CC)C2Cl>>C=C=C1C(=O)C(Cl)N1C#CC  -273 ± 3
C=C1OC2=C1N(C#CC)C2Cl>>CC#CN1C=C2OC(CCl)=C21  84 ± 3
C=C1OC2=C1N(C#CC)C2Cl>>C=C=O.CC#C[N+]12[C-]=C1C2Cl  165 ± 3
CC(OCS)C(=N)O>>CC(OCS)C(N)=O  -52 ± 2
CC(OCS)C(=N)O>>C=S.CC(O)C(=N)O  76 ± 2
CC(OCS)C(=N)O>>CC(C#N)OCS.O  47 ± 2
CC(OCS)C(=N)O>>CCOCS.N=C=O  23 ± 2
FC1(F)COC1(Cl)Br>>O=C(Cl)C(F)(F)CBr  -109 ± 2
FC1(F)COC1(Cl)Br>>C=C(F)F.O=C(Cl)Br  -6 ± 2
FC1(F)COC1(Cl)Br>>O=C(Br)C(F)(F)CCl  -103 ± 2
FC1(F)COC1(Cl)Br>>F[C@@]1(Br)CO[C@]1(F)Cl  1 ± 2
FC1(F)COC1(Cl)Br>>F.FC1=COC1(Cl)Br  139 ± 2
FC1CC(=S)C(=S)C1>>F[C@@H]1C[C@]23S[C@@]2(C1)S3  126 ± 2
FC1CC(=S)C(=S)C1>>F.S=C1C=CCC1=S  31 ± 2
FC1CC(=S)C(=S)C1>>FC1C=C(S)C(=S)C1  -29 ± 2
FC1CC(=S)C(=S)C1>>C=CCC(=S)C(F)=S  77 ± 2
FC1CC(=S)C(=S)C1>>F[C@H]1C=C2S[C@@]2(S)C1  169 ± 2
FC1CC(=S)C(=S)C1>>FC1CCC(=S)C1=S  14 ± 2
COC#CCCC(C)C>>C=C(C)C.C=C=COC  63 ± 2
COC#CCCC(C)C>>CO/C=C1\CC1C(C)C  -26 ± 2
C/C=C/C(C)C.CN(Br)CCl>>CC(C)[C@H]([C@@H](C)Br)N(C)CCl  -153 ± 3
C/C=C/C(C)C.CN(Br)CCl>>CC(C)CC(C)CN(Br)CCl  -76 ± 3
CPC(C)=C=O.SC1=NCC1>>C/P=C(\C)C(=O)C1(S)CCN1  -77 ± 3
CPC(C)=C=O.SC1=NCC1>>CPC(C)(C=O)N1CCC1=S  -136 ± 3
CPC(C)=C=O.SC1=NCC1>>CP[C@H](C)C(=O)[C@@]1(S)CC=N1  -90 ± 3
CPC(C)=C=O.SC1=NCC1>>CP[C@](C)(C=O)[C@@]1(S)CC=N1  -64 ± 3
CPC(C)=C=O.SC1=NCC1>>CPC(C)(C=O)N1CC=C1S  -19 ± 3
N=C(C=O)CCl>>N[C]CCl.[C-]#[O+]  127 ± 2
N=C(C=O)CCl>>ClC[C@]12N[C@H]1O2  281 ± 2
N=C(C=O)CCl>>Cl.O=CC1=NC1  189 ± 2
N=C(C=O)CCl>>N=C(Cl)CC=O  -11 ± 2
N=C(C=O)CCl>>CCl.N#CC=O  70 ± 2
S=C(Cl)OC1=CCCC1>>O=C1CCCC1C(=S)Cl  -66 ± 3
S=C(Cl)OC1=CCCC1>>Cl[C@H]1OC2=CCC[C@@H]2S1  -25 ± 3
S=C(Cl)OC1=CCCC1>>C1#CCCC1.O=C(S)Cl  343 ± 3
S=C(Cl)OC1=CCCC1>>C1=CCCC=1.O=C(S)Cl  306 ± 9
S=C(Cl)OC1=CCCC1>>C1=CCC=C1.O=C(S)Cl  8 ± 3
-- end --

Power Of Veto Players Picked! “How am I supposed to compete against these people?!”
1:50pm When the live feeds return – Zach and Bruno are sitting in the living room chatting about the eviction speeches from Kevin, Willow and Pili during the Triple Eviction. Godfrey joins them. Bruno asks so there’s 3 weeks left. Zach says explains how the it will get down to the final 3 and then that’s when the 3 part HOH starts. Godfrey brings up how Arisa was very specific during the triple eviction.. “REMEMBER YOU’RE VOTING FOR WHO IS SAFE!” He says she said it a few times.

Nomination Ceremony Results! Brittnee “I want to win it! I want to save all of us”
12pm In the bedroom – Godfrey, Brittnee and Sarah are talking. Godfrey says if I win they will probably put you (Britt) up and if you win they will probably put me up. Sarah says hopefully its something we can do together like gathering letters. I would give you everything. Godfrey says I would too. Britt asks really. Godfrey says that speech told me everything. Usually if you are told you’re a pawn you’re the target. Brittnee says I was a pawn four times. Godfrey says when I was told I was a pawn I was actually the target. Godfrey calls Bruno an idiot.

“Garb and the Goblins Man.. The Garblins.. I’m in it with you two to win it… Yo” – Godfrey
11:07pm HOH Godfrey, Pili and Ash
Ashleigh tells him he’s going up as the pawn Sarah it the target if Pov is played brittnee goes home.
Godfrey – Brittnee is the best pawn in the business yo
Ashleigh says she can’t put Brittnee up because last night she didn’t put her up. Godfrey says he was campaigning hard to get Willow nominated.

Ashleigh – “I just want the noms to be the same..they have to”
8:00pm Zach, Bruno and Ashleigh
Before Ashleigh join them Zach is explaining to BRuno next week if Peepee wins HOH him and Ash control who goes home. “Even if she does throw you up me and ASh vote”
They agree the HOH they just had was very hard.

Big Brother Canada 3 – Head Of Household WINNER! Who wants a shot?!
1pm – 7:10pm Big Brother blocks the feeds for the Head Of Household competition. Shortly before the HOH competition began each of the house guests got a 30 second diary room session with Big Brother Canada 1 house guest Emmett Blois. They didn’t get talk talk game with him. He just asked them a couple questions and some of them asked him questions. He is also likely that he was the host of this HOH competition and will be appearing on the tonight’s episode of the Big Brother Canada side show.

The House Guests Met EMMETT in the DR! Bruno “I told him his girlfriend is a smoke show!”
11:15am – 11:50am Big Brother blocks the feeds. When the live feeds return all the house guests are in the living room talking about reality tv shows like Bachelor pad. Sarah says that she watched 1 episode from the Canadian version of the Bachelor. None of the others watched the Canadian version. The conversation turns to talking about how recognizable past house guests are if you see them in real life. Zach says he saw Talla and thought she looked familiar but wasn’t sure who she was so he googled her and said yup that’s Talla. Sarah says the HOH comp will definitely be today.

Big Brother Canada 3 – Sarah “I’m so disgusted by these people, they’re sucking his d**k!”
8:30am – 9:05am Big Brother wakes up the house guests. Sarah asks and he gave Zach the veto? Britt says I think it was more of a I going to save you in the hopes of you’re going to work with me. Britt says you’re just going to have to win today. Sarah agrees. Sarah says and he got so personal about the girls thing. Britt says I just don’t care. Sarah says but after he uses the veto he is still lying. Bruno comes down and hugs Sarah. “Morning Sarah, you feel better?”

“I’m so heart broken she’s gone.. but glad it worked out the way it did.. you’re still here” -Sarah to Pili
1:40am Pilar and Sarah Bedroom
Sarah tells her how special of a guy Kevin was Pilar starts to cry.
Pili cries says she was with Kevin 24/7
Sarah – I feel really upset about Willow too
Pili – Why didn’t you vote for her
Sarah – I wanted to work with you guys .. I didn’t think i had the votes.